lib/hippo/api/routing.rb in hippo-fw-0.9.1 vs lib/hippo/api/routing.rb in hippo-fw-0.9.2
- old
+ new
@@ -1,111 +1,22 @@
module Hippo
module API
- def self.set_root_view(view)
- API::Root.get Hippo.config.mounted_at + '?*' do
- if request.accept? 'text/html'
- erb :hippo_root_view
- else
- pass
- end
- end
- end
+ module Routing
+ mattr_accessor :root_view_route
- class RoutingBlock
- def initialize(ext_id)
- Hippo::Extensions.for_identifier(ext_id) ||
- raise( "Unable to find extension '#{ext_id}' for screen group")
- @ext_id = ext_id
- end
- [:get, :post, :put, :patch, :delete].each do | method_name |
- define_method(method_name) do | path_suffix, options = {}, &block |
- API::Root.send(method_name, make_path(path_suffix), options, &block)
+ API.routes.draw do
+ # WS endpoint must come first
+ get Hippo.config.api_path + '/ws' do
+ API::Cable.handle_request(request)
- end
- def enable_cors(path_suffix, options = {origins: '*', methods: [:get]})
- API::Root::CORS_PATHS[make_path(path_suffix)] = options
- end
- def resources(model, options = {})
- path = options[:path] || model.api_path
(numbers from a calculation from elsewhere)
~~~
Calculated reactions (gas phase, electronic energies; ±0.7 kcal/mol)

**NC(S)c1ccccc1**
- [NH3+]C([S-])c1ccccc1: barrier 31.4 kcal/mol  ([1,3] hydrogen shift)
- N=Cc1ccccc1.S: barrier 38.0 kcal/mol  (loss of hydrogen sulfide)
- N[C@@H]1S[C@@]12C=CC=CC2: barrier 61.1 kcal/mol
- NC=S.c1ccccc1: barrier 71.4 kcal/mol

-----

COC/C=C\C#N with 6 partners: lowest computed barriers found (electronic energies, gas phase; relative to separate molecules; closed-shell steps only; from a machine-learned potential, ±0.6 kcal/mol)

| partner | products | barrier (kcal/mol) | reaction energy (kcal/mol) |
|---|---|---|---|
| formic acid | COCCC(C#N)OC=O | 46.8 | -10.1 |
| hydrazine | COCCC(C#N)NN | 45.0 | -19.6 |
| formonitrile oxide | COC[C@H]1C=NO[C@H]1C#N | 10.5 | -39.8 |
| hydrogen cyanide | CO/C=C\C(C#N)C=N | 38.7 | -8.4 |
| water | COCC(O)CC#N | 48.5 | -16.2 |
| methanethiol | COCC(CC#N)SC | 50.0 | -22.7 |
~~~
- controller = options[:controller] || Hippo::API::GenericController
- format = options[:format] || '.json'
- if options[:under]
- options[:parent_attribute] = options[:under].underscore.singularize+'_id'
+ Extensions.each(reversed: true) do | ext |
+ ext.route(self)
- prefix = options[:parent_attribute] ? options[:parent_attribute] + '/' : ''
- valid_methods = []
- bind = lambda{ |method, route, wrapper_method = method|
- valid_methods.push(method)
- self.send(method, route + format,
- &RequestWrapper.send(wrapper_method, model, controller, options))
- }
- # show
- if controller.method_defined?(:show)
- bind[:get, "#{prefix}#{path}/?:id?"]
- end
- # create
- if controller.method_defined?(:create)
- bind[:post, "#{prefix}#{path}"]
- end
CP(C)/C=C/C#N with 5 partners: lowest calculated barriers found (gas phase, electronic energies; relative to the pair in contact; products in contact; from a machine-learned potential, ±0.6 kcal/mol)

- methaniminium → CP(C)/C=C/C#[N+]CN (barrier 3.0 kcal/mol, reaction energy +1.4 kcal/mol)
- methoxide → CO.[CH2-]P(C)/C=C/C#N (barrier 5.9 kcal/mol, reaction energy +2.4 kcal/mol)
- cyanide → CP(C)C(C#N)[CH-]C#N (barrier 9.2 kcal/mol, reaction energy -6.6 kcal/mol)
- bromide → C/P=C\[CH-]C#N.CBr (barrier 44.0 kcal/mol, reaction energy +36.4 kcal/mol)
- chloride → C/P=C/[CH-]C#N.CCl (barrier 46.7 kcal/mol, reaction energy +35.2 kcal/mol)


Easiest computed reactions found for C#C/C=C/C#N, by partner (gas phase, electronic energies; relative to separate molecules; from a machine-learned potential, ±3 kJ/mol)

- nitrone → C#C[C@H]1CN(C)O[C@@H]1C#N (barrier 44 kJ/mol, reaction energy -105 kJ/mol)
- isoprene → C#C[C@H]1CC=C(C)C[C@@H]1C#N (barrier 82 kJ/mol, reaction energy -178 kJ/mol)
- 1,3-butadiene → C#C[C@H]1CC=CC[C@@H]1C#N (barrier 85 kJ/mol, reaction energy -174 kJ/mol)
- 1-methoxybutadiene → C#C[C@@H]1[C@H](OC)C=CC[C@H]1C#N (barrier 86 kJ/mol, reaction energy -150 kJ/mol)
- hydroxylamine → N#C/C=C/[C-]=C\[NH2+]O (barrier 114 kJ/mol, reaction energy 88 kJ/mol)
- furan → N#C[C@H]1C=C=C[C@H]2C=CO[C@H]21 (barrier 149 kJ/mol, reaction energy -3 kJ/mol)
- methanethiol → CSC=C=CCC#N (barrier 150 kJ/mol, reaction energy -100 kJ/mol)
- silane → C=C=CC([SiH3])C#N (barrier 161 kJ/mol, reaction energy -120 kJ/mol)
- ammonia → C=C=CC(N)C#N (barrier 196 kJ/mol, reaction energy -48 kJ/mol)
-- end --
- unless options[:immutable]
- # update
- if controller.method_defined?(:update)
- bind[:patch, "#{prefix}#{path}/?:id?", :update]
- bind[:put, "#{prefix}#{path}/?:id?", :update]
- end
- # destroy
- if controller.method_defined?(:destroy) and not options[:indestructible]
- bind[:delete, "#{prefix}#{path}/?:id?"]
- end
- end
- if options[:cors] && valid_methods.any?
- cors = options[:cors].is_a?(Hash) ? otions[:cors] : {origins: options[:cors]}
- enable_cors "#{prefix}#{path}/?:id?#{format}",
- cors.merge(methods: valid_methods)
- end
- private
- def make_path(path)
- path = Hippo.config.api_path + '/' + @ext_id + '/' + path
- Hippo.logger.debug("[route]: #{path}")
- path
- end
- end
- class RouteSet
- def initialize(root)
- @root = root
- end
- def draw(&block)
- @root.instance_eval(&block)
- end
- def for_extension(ext_id, &block)
- routes =
- routes.instance_eval(&block)
- end
- end
- def self.routes(&block)
- @routes ||=
+ if root_view_route